[Input]
Computed reactions and their energies (gas phase, no zero-point energy; products apart; closed-shell steps only; ±0.5 kcal/mol)

# CC(C)(C)CC=C=O

| product | reaction energy (kcal/mol) |
|---|---|
| CC1(C)CCC(=O)C1 | -22 |
| C=C(C)C.C=CC=O | 23 |
| CC(C)(C)/C=C/C=O | -3 |
| CC(C)(C)C1CC1=O | 19 |
| CC1(C)CC=C(O)C1 | -10 |
| CC(C)(C)C1C=C1O | 41 |
| CCC(C)(C)C=C=O | 1 |
| C=C(C)C.CC=C=O | 24 |

[To do]
Repeat everything further up word for word.

[Result]
Computed reactions and their energies (gas phase, no zero-point energy; products apart; closed-shell steps only; ±0.5 kcal/mol)

# CC(C)(C)CC=C=O

| product | reaction energy (kcal/mol) |
|---|---|
| CC1(C)CCC(=O)C1 | -22 |
| C=C(C)C.C=CC=O | 23 |
| CC(C)(C)/C=C/C=O | -3 |
| CC(C)(C)C1CC1=O | 19 |
| CC1(C)CC=C(O)C1 | -10 |
| CC(C)(C)C1C=C1O | 41 |
| CCC(C)(C)C=C=O | 1 |
| C=C(C)C.CC=C=O | 24 |

Mini Retreat at Ss Peter & Paul’s

Press releases

Ss Peter & Paul’s Church, Dundee, hosted a mini retreat over the weekend 13 – 15 September, which was led by Fr Tom Ryan from the Killaloe Diocese. The driving force for a parish retreat had been led by our late Deacon Charles Hendry R.I.P. 

James Galligan reports, “What started off as a parish retreat was then extended to all and it was good to see and welcome parishioners from several parishes throughout Dundee. Fr Tom has preached many missions and retreats in Ireland and abroad over the years and is also a close friend of Mgr. Ken who have known each other from their days in seminary.”

The theme of the Mission was “A Ray of Hope” in preparation for the Holy Year 2025.

You will find links below for each of the services with the opportunity to hear the sermons from each of the Masses.

Mission weekend; Friday of week 23 of the year (II); Blessed name of Mary; memorial (

On the Friday evening, parishioners were encouraged to follow the example of Our Lady to encourage others by giving them a little nudge of the elbow to spur them on, something she did when Jesus performed his first miracle.

Mission weekend; Saturday of week 23 of the year (II); The Exultation of the Holy Cross, Feast (

At the Saturday morning Mass, which included prayers for healing and where Fr Tom and Fr Malcolm anointed the sick we were asked to ponder on ‘To share your weakness is to make yourself vulnerable and to make yourself vulnerable is to show your strength’.

After lunch there was exposition of the Blessed Sacrament, which was very well attended and Fr Tom was available for the 2 hours to offer a blessing, hear confession or just for a chat.

Mission Weekend Vigil Mass – ‘Who do the people say I am? Who do you say I am?’

Jesus makes it clear he wants dedicated followers not just admirers. He wants workers and not onlookers and he tells us that in following the way of life that he shows us that crosses will come in the same way it came to him.

Mission weekend: 24th Sunday of the year (B) (

Mr Galligam added, “We were challenged to reflect on our priorities as we live in a society today that encourages us that our life won’t be as good or as perfect if we don’t have to the latest mobile phone or fashion accessary. We can be committed to our jobs, but we should not become workaholics that leads to the detriment of families and friends.  At the end of Mass Fr Tom gave a blessing of homes and commissioned us to ‘Go Out and Spread the Good News’.”